== Data ==
=====
Calculated reaction energies (electronic energies, gas phase; reactants and products apart; machine-learned potential, ±0.6 kcal/mol)

CO[C@H]1C(C)=NCO[C@H]1S

| product | reaction energy (kcal/mol) | kind |
|---|---|---|
| COC(C=S)/C(C)=N\CO | 16.6 |  |
| C=N[C@H](C)[C@H](OC)C(=O)S | 0.7 |  |
| COC/C(C)=N\COC=S | 13.0 |  |


C/C=C(C)/C=C(\C)Br

| product | reaction energy (kcal/mol) | kind |
|---|---|---|
| CC1=C[C@](C)(Br)[C@H]1C | 3.0 | ring closure (ring of 4) |
| C=C(Br)/C=C(/C)CC | 2.3 | [1,5] hydrogen shift |
| Br.CC#C/C(C)=C/C | 28.6 | loss of hydrogen bromide |
| C=C/C(C)=C/C(C)Br | -2.4 | [1,5] hydrogen shift |
| C.C=C(Br)C=C=CC | 33.0 | loss of methane |


CCC1CB1S.COC(F)=S

| product | reaction energy (kcal/mol) | kind |
|---|---|---|
| CCCCB(S)COC(F)=S | -43.5 |  |


N[C@H]1CN[C@@H]2O[C@H]1O2

| product | reaction energy (kcal/mol) | kind |
|---|---|---|
| NC(C=O)CNC=O | -30.3 |  |


C=C1CC(S)ON(C)C1=C

| product | reaction energy (kcal/mol) | kind |
|---|---|---|
| C=C1C[C@H]2ON(C)[C@]1(C)S2 | -11.8 |  |
| C=C(CC=S)C(=C)N(C)O | 12.6 |  |
| C=C(CC=O)/C(CS)=N/C | -33.0 |  |
| C=C(CC(=O)S)/C(C)=N/C | -46.5 |  |
| C=NC(=C)C(=C)CC(O)S | -23.0 |  |


CSN(N)COC#N

| product | reaction energy (kcal/mol) | kind |
|---|---|---|
| C=NN.CSN=C=O | -6.3 |  |
| CSN1COC(=N)N1 | -16.3 |  |
| C=S.N#COCNN | 21.3 |  |
| CSN([NH3+])[CH-]OC#N | 69.1 | [1,3] hydrogen shift |
=====

== Task ==
Count the lines above that hold "mol".

== Answer ==
7

Studying in college seems to be the last thing on students minds as athletics, sorority or fraternity gatherings and summer internships fill the days quickly, leaving less time to study. Chaotic lives lend to some challenging issues for many college students. Study drugs, also known as ‘smart drugs’ are prescribed generally for ADD or ADHD Read More…
Top 10 Enabling Behaviors
Enabling behavior can take many shapes and forms. The biggest challenge is that enabling does not help an individual with addiction to face the real problems addiction brings. Learn why enabling is not helping and how to notice the signs. Enabling Dealing with a person with addiction is not easy. If a person struggles with Read More…
Can Weed Help People Sleep?
People who use marijuana believe frequent use can help aid in sleep but the perception is being challenged by recent studies which look at the reality of sleep patterns for users of marijuana. Learn more about whether this is true and the ramifications. Sleep Studies The Journal of Addictive Diseases, coauthored by Michael Stein, found Read More…
Why Enabling is Not Helping
It can be difficult to discern the difference between enabling and helping but the fine line exists that can be critical to the success of an individual in seeking help for addiction. Anything that makes life easier for an individual with addiction is likely enabling. Helping is truly supporting the individual to seek help for Read More…
Xanax Overdose: Can it Happen?
Xanax is usually prescribed to treat general anxiety and panic disorders, as well as anxiety brought on by depression. The way the drug reduces anxiety is by slowing the flow of chemicals to the brain that may have become unbalanced. Yes, it is possible to overdose on Xanax, however it is very difficult to do so. Read More…
Stereotypes of MDMA Users
MDMA was discovered in 1912, when Dr. Anton Kollisch on the Merck Pharmaceutical Company was working on creating a new blood clotting medication. While working on his research, Dr. Kollisch found a string of new chemicals, one of which was MDMA. At that time, the drug’s psychoactive effects were unknown. However, the U.S. government caught Read More…
How Does Vicodin Work
Vicodin is a synthetic drug used for the treatment of pain. The active ingredients in Vicodin are hydrocodone and acetaminophen. The medication is an analgesic (pain reliever) and antitussive (cough suppressant). How Long Does Vicodin Last? It takes Vicodin about an average of 30 minutes to 1 hour to effect the body. The acetaminophen in Read More…
Withdrawal Symptoms from Nicotine
Nicotine is a drug found in tobacco, which is what makes cigarettes addictive. In fact, the drug can be as addictive as alcohol, morphine or cocaine. Nicotine withdrawal symptoms usually only last from a few days to a couple of weeks. However, the cravings for cigarettes last much longer. Withdrawal Symptoms The body and brain Read More…
Addictive Properties of Adderall
Is Adderall addictive? Simply put, yes, Adderall is addictive. But what makes it addictive? The active ingredients in Adderall are amphetamine and dextroamphetamine which are synthetic substances, related to the drug methamphetamine. Amphetamines increase levels of the neurotransmitter dopamine in the central nervous system. Taking Adderall produces a euphoric effect or a sense of well Read More…
How Tolerance to Percocet Develops
When an individual needs to keep taking more Percocet for it to work, then they may have developed a tolerance to the medication. However, increased tolerance to Percocet is different from Percocet dependence. So what is Percocet tolerance and how long does it take to develop? Is Percocet detox necessary to change the body’s reaction Read More…